Modern-day tourism can be a struggle against moderation. Tour operators lure clients with every imaginable gimmick — gaudy entertainment and gigantic buffets, to name just a few of the lesser sins against good taste. With the proliferation of all-inclusive resorts and cruises, contemporary tourism is looking like a grown-up’s version of spring break, that popular post-pubescent, alcohol–drenched ritual. In light of this, the origins of this industry are rich in irony.
Thomas Cook — a founding father of tourism as a commercial industry — first entered public consciousness as a critic of alcohol during the 1830s. A cabinet-maker by training and a Baptist missionary by religious conviction, Cook believed he could beat the perceived ills of booze with words of Scripture combined with pleasure excursions to unite supporters of temperance.
The first of such tours took place in July 1841, when Cook arranged a train to carry 570 passengers from Leicester in the eastern United Kingdom to nearby Loughborough for a temperance rally. This trip and its modest provisions cost passengers a shilling each and was so successful that others like it soon followed. Within years, Cook was organizing tours throughout Victorian England, and by the 1850s his business and the idea behind it (affordable thrills for the increasingly prosperous masses) had spread into continental Europe, the United States and beyond. The rest is history, as they say.
<<<
Loss of hydrogen cyanide, calculated (gas phase, electronic energies; products apart; closed-shell steps only; ±3 kJ/mol)

barrier, reaction energy in kJ/mol
C=NC(CC)C(=O)CC → C#N.CC/C=C(\O)CC: 220, +54
C=NC/C(O)=C(\C)COC → C#N.C=C(O)C(C)COC: 192, -2
N#CCC#CCN → C#N.C=C=C=CN: 297, +122
CC1COCC/C1=N\C=N → C#N.CC1COCCC1=N: 250, +36
CC(=N)C(C)CCC=N → C#N.CCC(C)C(C)=N: 430, +34
C/C=N/C(C)(CC=N)OCO → C#N.C/C=N/C(C)(C)OCO: 442, +52
C=NSC(=N)C1(C)C=CO1 → C#N.CC1(C(N)=S)C=CO1: 161, -54
C=NOC(=C)CF → C#N.CC(=O)CF: 102, -164
C[C@H]1OC[C@@H]2C[C@H](PC=N)N21 → C#N.C[C@H]1OC[C@@H]2C[C@H](P)N21: 378, +43
CC(N)C(F)=C=NC#N → C#N.C/C(N)=C(\F)C#N: 267, -97

-----

Retro-[4+2] cycloaddition, calculated (gas phase, no zero-point energy; products apart; closed-shell steps only)

reaction energy in kcal/mol
CCC1(F)NCOC(O)=C1Cl → C=N.CC/C(F)=C(\Cl)C(=O)O: 21.2 ± 0.8
CC1=C=COC2(CO2)O1 → CC#CC=O.O=C1CO1: -13.9 ± 0.4
CC1=CCOC(=O)C1C → C=C/C(C)=C\C.O=C=O: -1.4 ± 0.4
CC1OCC(C=O)=CN1C → C=C(C=O)/C=N/C.CC=O: 25.9 ± 0.7
FC1=C2OCSC2CSC1 → C=C(F)C1=CSCO1.C=S: 42.8 ± 0.7
COC1=C(C)NSC(O)C1 → C=C(OC)C(C)=N.OC=S: 11.4 ± 0.7
CC1=NCC=NC1 → C=CN=C.CC#N: 23.3 ± 0.5
CSC1=C2CC1NCO2 → C=N.CSC1=CCC1=O: -34.7 ± 0.6
COCCC1=CCC=CO1 → C#C.C=CC(=O)CCOC: 44.7 ± 0.4
CC1=C(C)OC(C)CO1 → C=CC.CC(=O)C(C)=O: 9.8 ± 0.4
CC1ONC=CS1 → CC=O.N=CC=S: -11.6 ± 0.5
CC1=CCOC(=O)C1C → C=C/C(C)=C/C.O=C=O: -1.8 ± 0.4
>>>
-- end --

“The business of travel,” as Victorians described tourism, has since become a central part of the modern global economy. Total receipts from international tourism exceeded US $1.3 trillion in 2012, according to the World Tourism Organization. It also notes that travel and passenger transport currently account for 30 percent of the world’s service exports, and six percent of overall goods and services exports. As a worldwide export category, international tourism ranks fifth after fuels, chemicals and food, while ranking first in many developing countries, according to the World Tourism Organization. Europe and North America also identify tourism as an increasingly important part of their economies, as noted by the World Economic Forum in its Travel and Tourism Competitiveness Report 2013.
Measuring factors such as quality of transportation and access to cultural and natural attractions, it identifies Switzerland, Germany, Austria, Spain and the United Kingdom as the top five countries poised to benefit from global tourism, a good deal of which will involve citizens from emerging global economies such as China, Brazil and Indonesia.
Travel, of course, is more than traversing the distance from A to B. It confirms, yet simultaneously collapses, space. It educates. Mark Twain once wrote, “travel is fatal to prejudice, bigotry and narrow-mindedness.” It banishes the ennui of the familiar and replaces it with the exotic, or at least the prospect of the exotic. It returns us to that glorious place where we may see, hear and taste things for the first and perhaps only time.
The late Chilean writer, Roberto Bolano, observed that the world changes every hundred feet. Travel may grant us communion with people in far-flung places, but fracture our bonds with loved ones. It can threaten us with unseen dangers or death. It informs the tales we have told each other since time immemorial, from Gilgamesh through Homer’s Odyssey onto Kerouac’s On the Road.
It’s easy to romanticize travel as these writers did, but for centuries, it was dangerous, proceeding at the mercy of the elements, no faster than the pace of a human step, the gait of an animal or the wind in the sails. The 14th-Century Islamist scholar, Ibn Battuta, often required months, if not years, to reach destinations, travelling farther than the voyages of his near-contemporary, Marco Polo. Such toils, of course, had nothing in common with contemporary travel. In its early days, John Ruskin noted that modern travelling is “very little different from becoming a parcel.”
Perhaps. But modern travel, for all its security lineups, delays, cramped seating and excess, still holds magic. So this list hopes to offer some inspiration for the summer months. It aims to organize recommendations into categories such as entertainment attractions and landmarks. It also alerts readers to sites that are either way off the beaten path or threatened by forces of various sorts. With luck, it could give us licence to imagine ourselves in a different state and to whet our wanderlust.